The Ambulance District Association of Missouri (ADAM) is a consortium of leaders from ambulance districts all over the state.
-- numbers from a calculation --
+++
Computed barriers and reaction energies (gas phase, electronic energies; reactants and products apart; from a machine-learned potential, ±0.02 eV)

C1OC1CO[CH3:1].[BH3:2] → C1OC1CO[CH2:1][BH2:2].[H:3][H:4] (exchange): broken C1-H3, B2-H4; formed C1-B2, H3-H4; barrier 0.92 eV, ΔE = 0.19 eV


Computed reactions, easiest found (gas phase, electronic energies; reactants and products apart; closed-shell steps only; from a machine-learned potential)

{
 "reactant": "CC1=C(C)N(O)C1C",
 "reactions_kcal_mol": [
  {
   "product": "C/C=C(C)\\C(C)=N\\O",
   "barrier": 23,
   "reaction_energy": -18,
   "error": 1,
   "type": "ring opening"
  },
  {
   "product": "CC1=N[C@@H](C)[C@]1(C)O",
   "barrier": 47,
   "reaction_energy": -38,
   "error": 1,
   "type": "[1,3] shift of a group"
  },
  {
   "product": "CC1=NC(C)=C1C.O",
   "barrier": 50,
   "reaction_energy": 4,
   "error": 2,
   "type": "loss of water"
  },
  {
   "product": "CC1=[N+]([O-])[C@@H](C)[C@H]1C",
   "barrier": 64,
   "reaction_energy": -9,
   "error": 1,
   "type": "[1,4] hydrogen shift"
  },
  {
   "product": "C/C=C(\\C)C(C)N=O",
   "barrier": 64,
   "reaction_energy": 0,
   "error": 2
  }
 ]
}

* * *

{
 "reactant": "FC1=C2NC2NC1",
 "reactions_kcal_mol": [
  {
   "product": "[NH-]C1=C(F)C[NH+]=C1",
   "barrier": 3,
   "reaction_energy": -31,
   "error": 2,
   "type": "ring opening"
  },
  {
   "product": "NC1=C(F)CN=C1",
   "barrier": 60,
   "reaction_energy": -72,
   "error": 1
  }
 ]
}

* * *

{
 "reactant": "C=CCCOCCC=C",
 "reactions_kcal_mol": [
  {
   "product": "C=CC=C.C=CCCO",
   "barrier": 68,
   "reaction_energy": 11,
   "error": 1,
   "type": "loss of butadiene"
  },
  {
   "product": "C=CCC.C=CCC=O",
   "barrier": 92,
   "reaction_energy": 4,
   "error": 2
  }
 ]
}

* * *

{
 "reactant": "C=P(C)(C)C.CC#CCOC",
 "reactions_kcal_mol": [
  {
   "product": "C=C=C(COC)P(C)(C)(C)C",
   "barrier": 26,
   "reaction_energy": 0,
   "error": 1,
   "type": "addition"
  },
  {
   "product": "COCC1=C(C)P(C)(C)(C)C1",
   "barrier": 26,
   "reaction_energy": -25,
   "error": 1,
   "type": "[2+2] cycloaddition"
  }
 ]
}

* * *

{
 "reactant": "C[C@@]1(O)NCCC[C@H]1N",
 "reactions_kcal_mol": [
  {
   "product": "CC(=O)C(N)CCCN",
   "barrier": 42,
   "reaction_energy": 9,
   "error": 1
  },
  {
   "product": "C=C1NCCCC1N.O",
   "barrier": 53,
   "reaction_energy": 17,
   "error": 1,
   "type": "loss of water"
  },
  {
   "product": "CC1=NCCCC1N.O",
   "barrier": 54,
   "reaction_energy": 13,
   "error": 1,
   "type": "loss of water"
  },
  {
   "product": "CC1(O)[NH2+]CCC[C-]1N",
   "barrier": 71,
   "reaction_energy": 67,
   "error": 1,
   "type": "hydrogen shift"
  },
  {
   "product": "C=C(O)C(N)CCCN",
   "barrier": 74,
   "reaction_energy": 21,
   "error": 1
  },
  {
   "product": "C=CC[C@@H](N)[C@@](C)(N)O",
   "barrier": 79,
   "reaction_energy": 12,
   "error": 1
  },
  {
   "product": "CC(=O)NCCCCN",
   "barrier": 82,
   "reaction_energy": -4,
   "error": 1
  },
  {
   "product": "C.NC1CCCN=C1O",
   "barrier": 102,
   "reaction_energy": 8,
   "error": 1,
   "type": "loss of methane"
  },
  {
   "product": "CCCNC(C)(O)C=N",
   "barrier": 109,
   "reaction_energy": 15,
   "error": 1
  }
 ]
}

* * *

{
 "reactant": "C=C=NC1(N)NC1(C)C",
 "reactions_kcal_mol": [
  {
   "product": "CC#N.CC1(C)NC1=N",
   "barrier": 35,
   "reaction_energy": -3,
   "error": 1
  },
  {
   "product": "C=C/N=C(/N)NC(=C)C",
   "barrier": 38,
   "reaction_energy": -27,
   "error": 1
  },
  {
+++
The article goes on here.
What is an
ambulance district?
Ambulance Districts in Missouri are known as Political Subdivisions of the State. We are authorized by the Comprehensive Emergency Medical Services Act of 1971 in Chapter 190 of the Missouri regs. Ambulance districts are subject to inspection by the State of Missouri DHHS for licensure, otherwise we report only to the elected Board of Directors. Ambulance districts are standalone entities and are not affiliated with any county commissions or county governments.
Where are all
the ambulance
districts located?
Generally, once you move out of the larger populated areas like Kansas City and St. Louis, which are covered predominantly by fire departments, you will find ambulance districts.
To see an interactive Google Earth map of all the ambulance districts in Missouri click the map below. Note, you may need to download Google Earth to get the full experience.
How are ambulance districts financially supported
When an ambulance transports someone they are allowed to bill Medicare, Medicaid, private insurance, or direct to the patient. Generally, this is not enough to cover the high costs of readiness, so ambulance districts are also supported by a sales tax or a property tax.
What is the cost
of readiness?
When you call 911 your expectation is an emergent response from a paramedic. There are personnel on standby who are well-trained and well equipped to respond. For that to happen a sophisticated infrastructure must exist before the 911 call. For an ambulance you need at least 2 personnel who have met the state requirements for licensure. They need a competitive annual salary and benefit package. They need training specific to that agency to function and a continuing education program to maintain their licensure. They need a fully stocked, well-equipped, well-maintained, fueled, and insured ambulance. There needs to be a radio system to communicate with them, and a modern, fully staffed communications center to receive and dispatch calls. As they care for the patient, they need protocols which are mandated by the state and maintained by a paid physician medical director. When the patient is delivered to the hospital the event must be recorded on an electronic patient care report (EPCR) software program that is HIPAA compliant, and a military grade laptop which will send encrypted data to the billers. This will require qualified billers who are certified in coding medical calls. The support staff for a typical ambulance district will consist of human resources, finance, supervisors, logistics,
(simulation data from elsewhere)
____________
Easiest computed reactions found for COC[N+](=O)[O-], by partner (gas phase, no zero-point energy; relative to separate molecules; products apart, ions in contact; ±0.6 kcal/mol)

barrier and reaction energy in kcal/mol
hydrogen chloride → COCCl.O=NO   31.7   -1.3
trimethylamine → COC[N+](C)(C)C.O=N[O-]   32.9   +5.5
hydrogen fluoride → COCF.O=NO   38.0   +0.1
methanethiol → COC[N+]([O-])(O)SC   42.2   +16.9
dimethylamine → COC[N+]([O-])(O)N(C)C   43.9   +19.6
water → COCO.O=NO   44.5   +0.7
ethanol → CCO[N+]([O-])(O)COC   47.9   +32.4
methylamine → CN[N+]([O-])(O)COC   50.2   +22.0
____________
fleet management, operations personnel, and finally a chief. All of these personnel will need a competitive salary and benefit package too. All of this needs to exist before the call comes
in and that’s why we call it the cost of readiness.